Joy-Stick Game Cup stroker toys for mens sex pleasure comes complete with phone holder to free your hands. Take a peek at the action with the transparent window, and find your favorite angle with the adjustable arms.You can even fire up your favorite website, and it truly feels like heaven; all you want is to slow down and enjoy more.
Reviewed in the United States 🇺🇸 on October 5, 2022
So, we all know why we are here, and what type of reviews you're looking for so let's begin.
Joy-stick Sroker is a powerhouse, which has incredible features for an affordable price. I have boughten plenty of these automatic toys in the past and here is my thoughts on the product. These will be less about indeph break downs of the features and more my intial satisfaction so these will be quick and easy for anyone on the fence about this product.
1. Size and comfortability.
So I'll admit I'm an incredibly average size male down there, hitting 5.3 inches on a good day, so if you're roughly my size of slightly smaller I have some good news, this thing actually seems to have a focus on us regular to smaller sizes. It was incredible smug with a decent amount of "tightness" around the shaft even when not fully erect so their is a decent amount of wiggle room for men who are shorter and on the smaller size, this is the first "automatic" toy that iv not had this problem with.
2. Automatic functions.
Like the above section since this guy seems to be directed at the average to smaller male sizes the automatic "motion" is incredible. I have boughten the autoblow in the past that fancy 200$ automatic blower, and that device is not average male friendly, it's focal point of it's motion bar are not were most averages men's head would be. But this product it's got an incredibly grasp on focusing on the average male and I never felt like I was missing out on any of the motion features due to being too small or not it's target audience. It's motions are ridiculous powerful especially with slippery lube and will give anyone an amazing time. Again highly recommend this.
3. Vibration features
So this is where this starts to fall short a tiny bit, I used all the features at once on this guy and felt like this was the most lacking as it didn't exactly feel 100% needed HOWEVER, I will say I was more proned to use it on full vibration vs not have it at all as it does feel good just inst the move pronounced feature if you will. None the less you can feel the difference with it off just it's a small difference.
4. Heat features
Alright this right here is easily my favorite sedonary feature this bad boy gets warm, and I'm a simple man and I do love a nice warming sensation in my private time most the time using lubes, this guy right here doesn't need warming lube it and it's fantastic, you can use basic lubes and turn them into heat ones and it's honestly the coolest part about this. It has three settings, off, kinda warm, then warm. I leave it on warm because it's literally the GOAT.
5. Extra details, and thoughts on one minor design flaw.
A: Handles issues.
So the handles are used for two reasons, the first being it controls the device and it's features, and secondary is it's to hold it onto your body while it does it's magic. Well i don't know if it's my model or all models but the handles where super loose, like not in the they are going to come off way more in the they rotate on even the tiniest amount of pressure making it uncomfortable to hold. While this is a minor problem it's a bit frustrating because you'll want to go one handed to deal with the immense pleasure then all of a sudden your hand is rotating constantly and it's just a let down in that aspect but this is it's biggest flaw for me.
B: For battery ( see what I did there? )
I have zero complaints I used it for a solid hour in my battery testing, with the motion, vibration, and heating all activated it didn't die on me the entire time and it uses a modern USB: C connection to charge ( I swear to God this is my favorite toy for this alone ), the USB C charger is much faster then the DC chargers most toys use and it clearly shows here. Good job on Amovibe for realizing that sex toys also need modernized chargers, so I solute your Development team.
C: phone holder
Phone holder is a very neat niche for this and it's honestly needed for this toy to be honest. Since most of the time you'll be duel wielding the handles for maximum pleasure you have no place to watch your Oscar winning stories on the various websites, however since they saw this issue and gave us the ability to use a simple phone holder that hold your phone to watch your stories while the toy goes pound town, this is not an issue and it's a beautiful extra edition I welcome. My biggest issue with the phone holder is the clip itself. I have a S22 ultra in a OtterBox and the clip can barely hold the device and often detached on the sides. So while it's not perfect it does work just sometimes is annoying.
6. Final thoughts
So, iv broken down my experience and thoughts so I'd just like to end this with a simple final statement.For the price, plus the features, and how good it actually feels, this is an absolute must for people who are either a collector of toys or just want to leave the hand behind for something more pleasureful then to be honest this is the toy for you. It's exceptionally thoughtful on normal sized men, and you have no idea how far that honestly goes, especially when competing toys especially name brand can be 200$+ and they don't even come close to this. So to end this off, yes you should buy this and try it yourself it's a gift for yourself or your partners that they will absolutely love/enjoy. Thanks for reading my review and I hope this helps you make your decision.
Reviewed in the United States 🇺🇸 on February 17, 2023
Is it worth it? Yes. Every penny.
Suction - (No suction so that’s that)
Thrust - (uncomfortable if you packing anything longer then an eight)
Warm up feature- (Ended up liking it more than I thought. No one likes cold silicon. Good thing this warms it up with all types of lubricants. (Preferred water base)
Vibrations - (Unless you go all the way, you will feel small amounts of vibration)
I know the numbers seem bad but I promise it’s honest criticism.
Honestly, it’s worth your buck.
No it’s not quite, it’s in facts pretty loud.
If you have a small package, it’s not for you.
Lighting cable charger —
It’s good and gets the job done.
Reviewed in the United States 🇺🇸 on January 6, 2023
It when it arrived I was super excited!! I tried it out immediately after reading instructions (trust me, you’ll need to). So these are my thoughts:
1. It’s not loud, but it’s not quiet either. Be mindful if you live with others in your home.
2. Features of stroke, vibrate, and heat are nice. My only con is the patterns for stroke/vibration, and heating could just have one more level (there’s 2 level heating).
3. The sleeve fit is ok. Kinda wish it was a little tighter.
Overall I’m happy with my purchase. For the price you are getting a nice product.
Reviewed in the United States 🇺🇸 on December 24, 2022
I was very excited to try this product out after reading the good reviews. I’m not speaking for everyone it may just be my product, but it took well over 10 minutes for the inside of the toy to heat, but once it got there, it felt so good and warm, this would probably one of my favorite features! If you didn’t already know, this toy has two different heat settings, low (blue heat symbol), and high (red heat symbol), and I like that this product offers different options and settings. The hand controls take a little getting used to, but very easy to use and also in a comfortable position for the hands. Definitely use lots of lube with this toy to avoid an uncomfortable experience. The suction is very good, and if you actually move the toy up and down, it may change the suction and make the experience better and/or different! The stroking is hands down 10/10, amazing, once again just make sure to use lots of lube, or it may be uncomfortable, cause this thing can stroke pretty fast. The inside of the toy feels so amazing, it was no joke that it has soft skin-like material, feels so amazing! And the inside of the toy has different designs and to mimic a “deepthroat”, this inside of the toy actually opens and closes, while stroking, sucking, and vibrating all at the same time, heated.. with a phone holder!!!! I couldn’t ask for anything more.
Reviewed in the United States 🇺🇸 on December 17, 2022
When it comes to the advertised functions, everything worked like a charm. Quick charging, simple buttons to shift between all three main functions (vibration, thrusting, and heat) as well as the various patterns of each function. I admit I was not sure at first regarding the robot-like design of the "toy", but this device has one thing going for it that no other male masturbator I have tried out can claim: those "handles" (the "arms" of the robot) create the most comfortable way to hold on to the device while it is in use. Trust me guys, you'll grow to love those handles, with the buttons for all functions perfectly in position for thumb control. Easily shift and alternate between the various thrusting functions (my favorite part) without losing any rhythm. In short, this product surprised me with its great practical ingenuity while maintaining a high level of quality. I've used it almost every day for about a week now, and it still works like a pro! I would also re-iterate a notion I read on a few other posts. This product is designed for men with medium to large members. If you are on the smaller side, there might not be enough friction to give you what you're looking for. Just thought I'd add that to this otherwise glowing review. Enjoy! I know I have!
Reviewed in the United States 🇺🇸 on January 7, 2023
The whole set up is a tad bit bulky, but wow is it great! I'm about 6.5 inches, and I go all the way in, without hitting the end. This was my first toy that was "automatic", and I'm so glad that I got this instead of any of the others that have a max insertion of like, 4 inches😒. I have to make the toy stop moving every 2 minutes because of how great a job it does. It does bother me that you can't turn the sleeve inside out to clean it more thoroughly, but it still cleans easily. Also make sure eto keep it charged because it doesn't slow down or weaken until it's totally out of juice.
Reviewed in the United States 🇺🇸 on September 24, 2022
This toy seemed very gimmicky at first glance with its game controller look and feel. After receiving it though I could tell allot of thought was out into it's design and the build of it doesn't feel cheap at all.
The toy itself is made of a sturdy plastic and the motors, are pretty powerful. This thing is packed with plenty of functions with lots of vibration patterns, motor speeds and temperature settings. The handles also can be adjusted forward or backwards for whatever angle feels more comfortable to hold it in.
It also came with a really nice phone holder that screws into the top. It holds most phones firmly in place and let's you bend it for any viewing angle. A power type C cord for fast recharging is also really nice, just be aware it doesn't come with its own brick or anything to plug into an outlet.
Clean up was pretty simple too as the sleeve itself separates from the device and is easily cleaned with soap and water. Then you can just dry it really well with a towel and put it right back in.
For its price, it's actually a really nice toy with lots of bells and whistles.

**Task**
Write out the line further on that has "From CC(C)(O)/C(S)=C/C=S".

**Data**
'''
Easiest reactions found, calculated (electronic energies, gas phase; relative to separate molecules; products apart, ions in contact; closed-shell steps only; from a machine-learned potential)

From CC(C)(O)/C(S)=C/C=S

| product | barrier (eV) | reaction energy (eV) | kind |
|---|---|---|---|
| CC(C)(O)C(=S)C1CS1 | 2.14 ± 0.09 | 0.01 ± 0.03 |  |
| CC(C)(O)C1C=CSS1 | 2.31 ± 0.03 | -0.59 ± 0.03 |  |
| CC(C)(O)C(=S)CC=S | 2.39 ± 0.03 | 0.26 ± 0.03 | [1,3] hydrogen shift |
| CC(C)(O)C(S)=C=CS | 2.66 ± 0.03 | 0.80 ± 0.03 | [1,3] hydrogen shift |
| C=C(C)/C(S)=C/C=S.O | 3.15 ± 0.03 | 0.66 ± 0.03 | loss of water |
| CC(C)=C(S)/C=C/SO | 3.65 ± 0.03 | 0.60 ± 0.03 | [1,5] shift of a group |

* * *

From CC(C)(N)NBr.S=NC1CN1

| product | barrier (eV) | reaction energy (eV) | kind |
|---|---|---|---|
| CC(C)(N)N(Br)SNC1CN1 | 0.98 ± 0.03 | -1.03 ± 0.03 | addition |
| CC(C)(NBr)NSNC1CN1 | 1.19 ± 0.03 | -1.19 ± 0.03 | addition |
| CC(C)(N)N(Br)CC(N)N=S | 2.72 ± 0.09 | -1.18 ± 0.09 |  |

* * *

From COC[O+](CBr)C(C)(C)C

| product | barrier (eV) | reaction energy (eV) | kind |
|---|---|---|---|
| C=O.C[O+](CBr)C(C)(C)C | 2.61 ± 0.03 | 0.18 ± 0.03 | loss of formaldehyde |

* * *

From CC1(C)CC(F)S1

| product | barrier (eV) | reaction energy (eV) | kind |
|---|---|---|---|
| C=C(C)C.FC=S | 2.23 ± 0.09 | 1.11 ± 0.02 | retro-[2+2] cycloaddition |
| C=C(C)CC(F)S | 2.43 ± 0.09 | 0.23 ± 0.02 |  |
| C=CF.CC(C)=S | 2.70 ± 0.09 | 1.16 ± 0.02 | retro-[2+2] cycloaddition |
| CC1(C)C=CS1.F | 3.72 ± 0.02 | 0.74 ± 0.02 | loss of hydrogen fluoride |
'''

**Answer**
From CC(C)(O)/C(S)=C/C=S